Given.
~~~
Computed reactions, easiest found (gas phase, no zero-point energy; relative to the pair in contact; products in contact; closed-shell steps only; ±2 kJ/mol)

Start: CC(=C=O)C(N)=O.[Br-]
  CBr.NC([O-])=C=C=O   reaction energy 200 kJ/mol; barrier 234 kJ/mol  (substitution at carbon)
  CC(=O)/C(Br)=C(/N)[O-]   reaction energy 89 kJ/mol; barrier 268 kJ/mol

Start: C=[NH2+].O=C=CCc1ccc(F)cc1
  C=N.[O+]#CCCc1ccc(F)cc1   reaction energy -2 kJ/mol; barrier 20 kJ/mol  (hydrogen transfer between molecules)

Start: CC#CC(C)=C=O.[NH4+]
  CC=C=C(C)C#[O+].N   reaction energy 7 kJ/mol; barrier 37 kJ/mol  (hydrogen transfer between molecules)
  CC#CC(C)C#[O+].N   reaction energy 37 kJ/mol; barrier 47 kJ/mol  (hydrogen transfer between molecules)

* * *

Substituent effects on [R]CC=C=O with formic acid (addition), calculated (gas phase, electronic energies; relative to separate molecules; lowest routes found; from a machine-learned potential)

R = isopropenyl: C=C(C)CC=C=O.O=CO → C=C(C)/C=C/C(=O)C(O)O

barrier, kJ/mol
CC=C=O.O=CO → C=CC(=O)C(O)O: 217 ± 1
C=C(C)CC=C=O.O=CO → C=C(C)/C=C/C(=O)C(O)O: 216 ± 2
N#CCCC=C=O.O=CO → N#CC/C=C/C(=O)C(O)O: 220 ± 3
CN(C)CC=C=O.O=CO → CN(C)/C=C/C(=O)C(O)O: 216 ± 3
O=C=CCc1ccccc1.O=CO → O=C(/C=C/c1ccccc1)C(O)O: 201 ± 2

* * *

Calculated barriers for different R in [R]CC=C=O with hydrogen chloride (addition) (electronic energies, gas phase; relative to separate molecules; lowest routes found; machine-learned potential, ±1.9 kJ/mol)

R = chloromethyl: Cl.O=C=CCCCl → O/C(Cl)=C/CCCl

barrier, kJ/mol
Cl.O=C=CCCl → O/C(Cl)=C/CCl: 162
CCC=C=O.Cl → CC/C=C(/O)Cl: 150
COCCC=C=O.Cl → COCC/C=C(/O)Cl: 153
Cl.O=C=CCC(F)F → O/C(Cl)=C/CC(F)F: 157
Cl.O=C=CCCCl → O/C(Cl)=C/CCCl: 149
CC=C=O.Cl → C/C=C(/O)Cl: 152
~~~

Exercise.
Copy the lines above exactly.

Solution.
Computed reactions, easiest found (gas phase, no zero-point energy; relative to the pair in contact; products in contact; closed-shell steps only; ±2 kJ/mol)

Start: CC(=C=O)C(N)=O.[Br-]
  CBr.NC([O-])=C=C=O   reaction energy 200 kJ/mol; barrier 234 kJ/mol  (substitution at carbon)
  CC(=O)/C(Br)=C(/N)[O-]   reaction energy 89 kJ/mol; barrier 268 kJ/mol

Start: C=[NH2+].O=C=CCc1ccc(F)cc1
  C=N.[O+]#CCCc1ccc(F)cc1   reaction energy -2 kJ/mol; barrier 20 kJ/mol  (hydrogen transfer between molecules)

Start: CC#CC(C)=C=O.[NH4+]
  CC=C=C(C)C#[O+].N   reaction energy 7 kJ/mol; barrier 37 kJ/mol  (hydrogen transfer between molecules)
  CC#CC(C)C#[O+].N   reaction energy 37 kJ/mol; barrier 47 kJ/mol  (hydrogen transfer between molecules)

* * *

Substituent effects on [R]CC=C=O with formic acid (addition), calculated (gas phase, electronic energies; relative to separate molecules; lowest routes found; from a machine-learned potential)

R = isopropenyl: C=C(C)CC=C=O.O=CO → C=C(C)/C=C/C(=O)C(O)O

barrier, kJ/mol
CC=C=O.O=CO → C=CC(=O)C(O)O: 217 ± 1
C=C(C)CC=C=O.O=CO → C=C(C)/C=C/C(=O)C(O)O: 216 ± 2
N#CCCC=C=O.O=CO → N#CC/C=C/C(=O)C(O)O: 220 ± 3
CN(C)CC=C=O.O=CO → CN(C)/C=C/C(=O)C(O)O: 216 ± 3
O=C=CCc1ccccc1.O=CO → O=C(/C=C/c1ccccc1)C(O)O: 201 ± 2

* * *

Calculated barriers for different R in [R]CC=C=O with hydrogen chloride (addition) (electronic energies, gas phase; relative to separate molecules; lowest routes found; machine-learned potential, ±1.9 kJ/mol)

R = chloromethyl: Cl.O=C=CCCCl → O/C(Cl)=C/CCCl

barrier, kJ/mol
Cl.O=C=CCCl → O/C(Cl)=C/CCl: 162
CCC=C=O.Cl → CC/C=C(/O)Cl: 150
COCCC=C=O.Cl → COCC/C=C(/O)Cl: 153
Cl.O=C=CCC(F)F → O/C(Cl)=C/CC(F)F: 157
Cl.O=C=CCCCl → O/C(Cl)=C/CCCl: 149
CC=C=O.Cl → C/C=C(/O)Cl: 152

Wednesday, April 20

Routeburn Day 2

The cabin we slept in had around 30 beds and most of them were taken.  It was quite the symphony of snoring (Andy contributed) throughout the night.  Around 7 am we got out of bed and headed to the kitchen building to make breakfast (oatmeal, an orange, and trail mix).  We headed out on the trail around 9:30 amidst dense fog.  The fog lasted most of the morning.

There is a shelter on the other side of Harris shelter which seemed to be everyone's stopping point for lunch.  We could all tell there should be a stunning view but fog and mist were blanketing the area.  The shelter was just big enough to fit around 15 people and bags and it was full.  There was the group of 7 Australians from Brisbane, 2 guys from North Island NZ, and 3 American students, and us.  We made peanut butter and jelly sandwiches and had cheese and crackers.  Then one of the Australians who we had been following and chatting with on and off shouted for everyone to come outside quickly.  A small break in the clouds had allowed for a glimpse of the mountains on the other side of the valley.  In the next half an hour the clouds completely cleared leaving an amazing view of the mountains and valley in front of us.
We did part of a side trail up conical hill

And generally spent a long time taking pictures

The trail continued along the mountainside above the tree line for most of the way to the second hut.  It was simply amazing walking on a mountain overlooking even more impressive mountains with unobstructed views the entire way.

Lake Mackenzie hut had a kitchen building and a separate bunk room around the back.  Unfortunately one of the windows was left open all night and everyone froze, but we wouldn't find that out until later.

Dinner was hot chocolate, chicken and vegetable soup, couscous with lemon pepper tuna, trail mix, cheese and crackers, and dried strawberries for dessert.  The 2 Canadian siblings (Laura and Steven) we met gave us a cup of their white wine to help them finish it off.  We talked with Suzanne from the UK and a guy from Oregon, but didn't get his name.  Suzanne has been in New Zealand for 3 months managing a hostel in Auckland but recently got a job managing a hostel in Wanaka in just a weeks time.  So she was taking a break before work started to hike around.  Before coming to New Zealand she had gotten a job in the field she majored in but found out she didn't like it.  So she decided to leave and travel for a bit.
The hut warden gave a very entertaining talk but didn't start until 8 and went on for almost 45 minutes.  There were times were my eyes were shut and I was pretending to listen but just couldn't.  Between jet lag and hiking all day and a half glass of wine I was done.

1 comment:

  1. Great entry, Katie! I especially enjoyed hearing about some of the people you met.
